[Input]
<<<
Computed activation energies (gas phase, electronic energies; relative to separate molecules; closed-shell steps only; from a machine-learned potential)

reaction, barrier (kcal/mol)
C[C@@]12CO[C@@H]1[C@H]2O -> CC1(C=O)COC1 | 60 ± 1
C[C@@]12CO[C@@H]1[C@H]2O -> CC1=COC1CO | 65 ± 1
C[C@@]12CO[C@@H]1[C@H]2O -> C=O.CC1=CC1O | 67 ± 2
C1OP[C@@H]2O[C@H]12.CC#C/C=C/N -> CC=C=C[C@@H](N)P1OC[C@H]2O[C@H]21 | 31 ± 1
C1OP[C@@H]2O[C@H]12.CC#C/C=C/N -> CC#C[C@@H](C=N)P1C[C@H](O)CO1 | 43 ± 1
C1OP[C@@H]2O[C@H]12.CC#C/C=C/N -> CC=C=C[C@H](N)[C@@]12O[C@@H]1COP2 | 53 ± 1
C1OP[C@@H]2O[C@H]12.CC#C/C=C/N -> CC1=C=C[C@@H](N)O[C@H]2POC[C@@H]12 | 59 ± 1
C=C[C@@H](C)[C@](C)(N)CO -> C/C=C\C.CC(=N)CO | 51 ± 1
C=C[C@@H](C)[C@](C)(N)CO -> C[C@@H]1[C@@H](C)OC[C@@]1(C)N | 56 ± 1
C=C[C@@H](C)[C@](C)(N)CO -> C/C=C/C.C=C(N)CO | 62 ± 1
C=C[C@@H](C)[C@](C)(N)CO -> C/C(N)=C\O.C/C=C\C | 65 ± 1
C=C[C@@H](C)[C@](C)(N)CO -> C[C@@H]1CCOC[C@@]1(C)N | 68 ± 1
C=C[C@@H](C)[C@](C)(N)CO -> C=C[C@@H](C)[C@H](C)N.C=O | 94 ± 1
C=C[C@@H](C)[C@](C)(N)CO -> C[C@@H]1CCN[C@]1(C)CO | 99 ± 1
CO[SiH2]N.Cc1nsc(=O)o1 -> CO[Si@@H](N)O[C@@H]1OC(C)=NS1 | 32 ± 1
CO[SiH2]N.Cc1nsc(=O)o1 -> CO[Si@@H](N)O[C@H]1OC(C)=NS1 | 32 ± 1
CO[SiH2]N.Cc1nsc(=O)o1 -> CO[Si@@H](N)N1SC(=O)O[C@H]1C | 40 ± 1
CO[SiH2]N.Cc1nsc(=O)o1 -> CO[SiH2]NC1(O)OC(C)=NS1 | 45 ± 1
>>>

[To do]
Count the lines further up that hold "Cc1nsc"?

[Result]
4

“What is Dayan like?” Corinne asked in spite of herself.
Cullen shrugged with studied casualness. “Dayan is a law unto himself. No one can predict what he might do. He’s a genius with a musical instrument, and his voice is beautiful. He’s loyal to a fault, but he isn’t a man another man would ever want to cross. I don’t know how to explain Dayan. But I’ve never seen him like this over a woman. Whatever he feels for you is genuine. He isn’t a ladies’ man.”
“Why am I hearing a
in there somewhere?” Corinne asked astutely. “I didn’t say ‘but,’ “ he denied.
“You have reservations about Dayan,” Corinne guessed, “What are they?”
Cullen looked at her very soberly, concentrating on putting his vague uneasiness into words. Finally he shrugged, shaking his head. “He’s just different. Dangerous, maybe, I don’t know how to explain it to you. The entire band is different. Darius is a very scary man. Seriously, Corinne, Dayan is just different. I don’t know how else to explain it. The whole family...” He trailed off helplessly. There were no words to adequately describe Dayan’s family.
“Dangerous to me? He isn’t the type of man to hurt a woman.” She believed that with her heart and soul. She
it with every fiber of her being. “What aren’t you telling me, Cullen? Does it have something to do with my heart? The pregnancy? Or something to do with Dayan disappearing each time I wake up?”
Cullen glanced at her set face. “Corinne, he doesn’t want to be with anyone else. If you think he has someone else stashed somewhere, you’re wrong. I’m not worried too much about your heart condition; I even tried reassuring Lisa, because she’s very afraid. But Dayan’s family can work miracles.”
“I never imagined Dayan with a woman, so protective and...” He trailed off, shaking his head. “But I’ve seen it before in the band members. You should meet Darius. Now, there’s a scary man, but with Tempest he acts entirely different, the way Dayan does with you.”
Exasperated with him, Corinne stared out the window at the passing traffic. Clearly, Cullen was concerned about something, yet he wasn’t going to tell her. Maybe it had nothing to do with Dayan and everything to do with her. Maybe Cullen didn’t want his friend mixed up with someone like her. She was pregnant. She had a bad heart, and she moved objects around with her mind.
With each passing mile she felt more tired, more strained, her heart laboring so hard it was difficult to breathe. And she thought of Dayan. Worried about him when she should have been worrying about Lisa. What if Dayan had returned to their home again and someone had hurt him? Perhaps he was lying injured somewhere, needing her help, and she was unaware of it.
“Dayan didn’t go back to my house last night, did he?” There was a little catch in her voice that she couldn’t prevent.
Cullen shook his head. “Not a chance. He had no need. He took you with him to retrieve the things you and Lisa wanted. I was surprised he did that, by the way. I would have bet my last dollar that he would have tied you up at our house to keep you safe. How did you talk your way around him?”
“He’s very reasonable.” Even as she said it, the car was taking her further and further from him, and her heart was laboring harder and harder.
“You’re certain he didn’t go back to the house? We ran into trouble — did Dayan tell you?” She tried to sound matter-of-fact about it.
Cullen pinned her with speculative eyes. “No, he didn’t say a single word. What kind of trouble?”
Corinne rubbed her pounding temple. She was feeling sick to her stomach. And the terrible dread was increasing with each passing mile. “Things. A peculiar fog bank. There was someone at the house. Dayan went out into the fog, and then we went into the house. There was a car...” She trailed off, trying to pull the memory out of her hazy brain. “I can’t think — I feel sick.”
“Do you have medicine you should be taking?” Cullen was concerned about her color. Corinne was deathly white.
They were approaching the large park where Lisa was to do the photo shoot. To their left, Cullen could see the vehicles crowded together. An area was cordoned off for the cameras and crew. Corinne put both hands protectively over her stomach. She was feeling very sick, struggling just to sound as if she were breathing normally.
“Corinne!” Cullen said sharply. “Do you have medicine with you?”
She nodded toward her purse. Her heart was pounding hard, erratically. The baby was moving in alarm. Cullen spilled out two tablets into his palm, very afraid for her. He never should have brought her with him to this place.
The voice was soft and steady, a brushing like butterfly wings in her head.
What is wrong with your heart? You must calm down.
Dayan’s voice alone managed to calm her. Where was he? The fact that he could reach her reassured her that he was alive and well. Corinne took the tablets and made an effort to breathe rhythmically.
I am okay now, Dayan. You are not where I left you.
It was a clear reprimand.
Where are you?
“Corinne?” Cullen asked anxiously. “I shouldn’t have brought you. If anything happens to you, Lisa and Dayan will kill me.”
It was strange to carry on two conversations at the same time. “Nothing is going to happen to me, Cullen. See, I’m much better.”
We've come for Lisa. She went to a park where they’re photographing her. No! It is not safe. I cannot come to you yet. Leave that place at once!
It was a clear order, delivered tersely with a hard “push” behind it.
She wanted to obey him. Needed to obey him more than anything else in the world. Everything in her demanded she do as he told her, but there was Lisa. As much as her entire heart and soul required that she comply with that order, she could not leave without Lisa.
Don’t be upset, Dayan. I will get home as soon as I have Lisa safe with us. Cullen is here too.
Dayan lay helpless beneath the earth, seething with rage. With fear that amounted to terror. He didn’t dare make his command any stronger. Corinne was strong-willed and she was fighting him. Her loyalty to Lisa demanded that she get her sister-in-law to safety. Dayan knew her heart would not survive a struggle against him. He subsided, a shadow in her mind. The time until sundown seemed to tick away with agonizing slowness.
“Maybe you’d better stay in the car,” Cullen said uneasily. Dayan was working on him, pushing at Cullen’s mind so that he felt it was of paramount importance to protect Corinne. “It won’t take me long to collect her.”
“You’ll never get through security,” Corinne replied, resolutely pushing open the door. She slipped out before her reluctant body refused to do as she asked.
Cullen leapt out of the car and raced around it to take her arm. She walked determinedly along the walkway to the path that cut through to the interior of the park. At the area cordoned off for the shoot, she waved to the nearest security man and flashed a smile at him. “Frank! I didn’t know you’d be working today or I would have come sooner. How’s Lisa doing?”
The man in uniform grinned at her. “My favorite woman. I was desolate without you. You know how Lisa’s doing. She couldn’t make a mistake if she wanted to.” He reached across the rope to loosen the latch and let her through.